Using the Centre Options screen you are able to view and update a variety of options to customise Infocare for your service. Please select which option you would like to view or modify from the table of options on the left of the screen.

Once you have made the changes you require for a particular option, click on the Update button at the bottom of the screen. You can then choose another option from the table of options, or navigate to another part of the system using the navigation menu at the top of the screen. 

Age Group

You can specify a variety of age groups which will then be automatically used to categorise children. Under 2 and Over 2 are pre-defined in Infocare. You can define additional age group categories by specifying a name and then an age range in months. For example, to specify a category of children aged 4 and 5, you would name the field "4&5" and specify an age range of 48 to 59 months.


Using this screen you can define a selection of settings for your service to customise your billing in Infocare. These are:


Allow the re-invoicing of fees
Select Yes if your centre invoices clients in advance. This will allow users to invoice clients in advance, and at a later stage to re-invoice that same period to determine any adjustments that are required based on children's actual attendance for the period. If you wish to re-invoice only debit values select "Debit only" from the drop down list, and if you wish to only allow credit values to be re-invoiced, select "Credits only" from the from the drop down list. If you wish to allow all values, select "Yes". Alternatively you can select "No"
Number of days which receipts and credit notes may be backdated
Specify the number of days after which receipts and credit notes cannot be backdated. Leaving this field blank will indicate there is no restriction
What to print on invoices and statements
Select which name you require when printing invoices, statements etc. Options are Company name, Service name, or both
Logo file name for statements etc.
To have your company logo printed on statements, invoices etc., please upload the file using the "File Upload" facility in Utilities, and then specify the file name here. For example, InvLogo.jpg. Please note that for optimum display and performance, the logo file should be no bigger than 150 pixels wide and 50 pixels high at 72 DPI
Message to be printed at the bottom of the bank lodgement form
Type a customised message to appear at the bottom of the bank lodgement form here
Message to be printed on receipts
Type a customised message to be printed on TAX receipts
Registered Charity
If your service is a registered charity, select "Yes"
Receipts are usually donations
Select "Yes" if the majority of receipts at your service are donations. This will then set the check box for "Donation" to be ticked as default when creating receipts in the accounts processing section
Payment terms message on invoices and statements
Enter the message you wish to print at the bottom of your invoices and statements. The following keywords may be used in this message:

CENTRE - will print the name of this service

COMPANY - will print the name of the holding company

ACCOUNT - will print your bank account number

REFERENCE - will print the child's unique reference number


There are up to 16 fields available in which you can define your own categories to classify children for reporting at your service. For example, you may wish to group children into different playgroups. Enter the names of the groups you wish to define here (e.g., Monkeys, Elephants, Red group, Blue group etc.). The appropriate groups can then be assigned to a child in the Child Update screen. You will be able to view or select information from the system based on the grouping you define here. 


If you require more than 16 options, a further 12 will be available on the screen once you have updated the first 16 fields.



You can enter in a Doctor's Name, Address, and Phone number. Once entered, the Doctor's name will appear on the Child Update screen in the Doctor dropdown box. You may also use this screen to remove incorrect/duplicate entries by blanking out the required fields and clicking Update.



This screen allows you to view add or modify job descriptions that will be available in the dropdown menu when updating staff details.


Learned From

You can add and/modify selections of how people learnt about your service to record during the enrolment process. Please note that if you modify any of these selections, any children who have already had them assigned will be modified as well. 



Using this screen you can define a selection of miscellaneous settings for your service which are:


The city to be used as the defaultEnter the name of the city you would like defaulted in the address forms
Logo file name for menusIf you wish to have your company logo displayed on the main menu, upload the file using the "File Upload" facility in utilities, and then specify the file name here (e.g., Logo.gif). Please note that for optimum display and performance, the logo file should be no bigger than 100 pixels * 100 Pixels at 72DPI
Maximum holidays permitted each year 
Enter the maximum number of days which your service allows for child holidays each year
Offering 20 Hours ECE
If your service is offering 20 ECE hours funded by the Ministry of Education, select yes. If you are not offering 20 hours ECE, select No
Message to be printed at the top of Completed Attendance Report
If you would like a customised message to appear as part of the heading in the completed attendance report, enter the text of the message here


Reason for Leaving

You can define or modify your own "reasons for leaving" in this section. Please note that if you modify any of these reasons, any children who have already been assigned that reason will be modified as well.



You can define specific rooms for your service, and children can be assigned to the specified rooms on the Child's Timetable update screen. If you wish to define rooms for your service, enter the names of the rooms in this section.



You can view, add, or modify school names on this screen. School names entered on this screen will appear as options in the School drop down list when updating child details.


Sign In Sheet

Using this screen you can define a variety of options which will customise how your sign in sheets look when printed. These options are:

Print numbers next to each child
Select Yes or No depending on whether you want numbers printed next to each child's name on the sign in sheets
Print columns to record names of the pickup and drop off persons
Select Yes or No depending on if you would like columns to be printed for caregivers/parents to enter their names when dropping off or collecting children
Title for drop-off person column
Enter the title you would like this column to have (i.e., "Dropped off by"
Title for pick-up person column
Enter the title you would like this column to have (i.e., "Collected by")
Print barcodesSelect Yes or No depending on whether you are using a barcode scanner to record drop-offs and collections. If you select yes, barcodes will be printed next to each child's name
Print birth date
If you would like the children's birth dates to be printed on the sign in sheets, select Yes
Print column to be used for the roll call
Select Yes if you require a column for roll calls on the sign in sheets
Title for user defined column
You can define your own column on the sign in sheets. The width of this column is determined by the width of the column title you enter
Print comments, welcome messages etc.
Select Yes if f you wish comments and greeting messages to be printed on sign in sheets
Leave space at the top of the page for paper-clip
Select Yes if you want a space to be left at the top of the sign in sheet for paper clips
Print PTO at the bottom of the page
Select Yes If you want PTO to be printed at the bottom of the page on sign in sheets
Include ratio table
Select Yes if you would like a child/staff ratio table printed at the end of the sign in sheet
Font size to be used
Select the required font size from the drop-down list
Height in pixels of each line
If you wish to change the height of the cells on the sign in sheet, specify the height in pixels here. To get the correct height, divide 799 by the number of children you want on the sign in sheet and round that number down. E.g. if you want 30 children on your sign in sheet, 799 divided by 30 is 26.63, enter 26 into this field
Number of children printed on each page 
If you wish to change the number of children printed on a single page on the sign in sheets, specify the number required here. Depending on the number specified, you will need to change the other settings (font size, height etc.) accordingly, see above for calculation
Welcome message
Enter the message you wish to appear on the daily sign in sheets when it is a child's first day at your service
Birthday greeting
Enter the message you wish to appear on the daily sign in sheets when it is a child's birthday at your service
Farewell message
Enter the message which you wish to appear on the daily sign in sheets when it is a child's last day at your service
Message to be printed at the bottom of the page
If you would like a customised message to appear at the bottom of sign in sheets, enter the text of the message here
Number of days after which sign in sheets and staff time sheets will be locked
If you want Sign in Sheets and Staff Time Sheets to be locked so that users cannot modify them after a period of time, you can specify the number of days after which they will be locked here
Display times as combo boxes
If you would like the times on sign in sheet entry screen to be drop down boxes, select Yes. If you would rather be able to type times directly into the time fields, select No
Highlight Forbidden/Conditional Access
Select Yes if you would like children who have contacts with forbidden or conditional access to be printed with a light grey background on the sign in sheets. You need to ensure you select Print Background Images on your web browsers printer settings
Display "Children in Italics are Under Two" labelSelect Yes if you would like this printed at the bottom of the sign in sheet or select No


Staff Activities

This screen is used to define customised staff activities which will then be available for selection on the Staff Time Sheets.



You can enter in additional topics other than the pre-defined topics in the Notes Facility. For example, pre-defined topics include accident, portfolio, meeting, etc. You may wish to add Teacher Registration or First Aid.


User Defined Fields

Using this screen, you are able to define customised fields and check boxes for use with children, their contacts, and for staff members.

Check boxes for the children
You can define customised "Check" boxes for use on the Child Update screen. For example, you may wish to record which children are permitted to go on walks. You would define a "Check Box" called "Walks" and then when you update a Child's information, you will be able to check the box called "Walks" if the child is allowed to go on walks. We recommend aligning this with your services Enrolment Agreement
Fields for the children
You can define customised fields for recording various details about the children. For example, you may wish to record details of a child's favourite toy. To do this, you would define a field called "Favourite Toy" and then when you are entering details about the child on the Child Update screen, you will be able to enter details of the child's favourite toy
Check boxes for contacts
You can define customised "Check" boxes for use on the Contacts Update screen. For example, you may wish to record which contacts are willing to assist with walks. You would define a "Check Box" called "Walks" and then when you update a Contact's information, you will be able to check the box called "Walks" if the contact is willing to assist with walks
Fields for the contacts
You can define customised fields for recording various details about the contacts. For example, you may wish to record details of any special skills that a contact has. To do this, you would define a field called "Special Skills" and then when you are entering details about the contact on the Contact Update screen, you will be able to enter details of the special skills for that contact
Check boxes for the staff
You can define customised "Check" boxes for use on the Employee Update screen. For example, you may wish to record which employees have music skills. You would define a "Check Box" called "Music Skills" and then when you update an Employee's information, you will be able to check the box called "Music Skills" if appropriate
Fields for the staff
You can define customised fields for recording various details about employees. For example, you may wish to record details of any professional development that the employee has undertaken. To do this, you would define a field called "PD" and then when you are entering details about the employee on the Employee Update screen, you will be able to enter details of the professional development
Other checks and reminders
You can define multiple fields which will appear on the staff update screen, and can be associated with an expiry date. Users will be reminded of any impending expiries on the notice board. By default, 3 of these fields will be assigned as "First Aid", "CYF Check", and "Work Visa". Users can change the default values at any time if required

User Defined Ratios

Using this screen allow you to defined you own Child-Teach centre ratios.

See this article on how to use User Defined Ratios

Task.
Count the lines further down that hold "COC".

Data.
Computed reactions, easiest found (electronic energies, gas phase; products apart; machine-learned potential)

# CNC#CC(F)S
→ CNC#CC=S.F: barrier 169 ± 2 kJ/mol, energy change 14 ± 2 kJ/mol
→ CN=C=C=CS.F: barrier 209 ± 2 kJ/mol, energy change 26 ± 2 kJ/mol
→ CNC(S)=C=CF: barrier 213 ± 2 kJ/mol, energy change -22 ± 2 kJ/mol
→ CN=C=C=CF.S: barrier 237 ± 2 kJ/mol, energy change 76 ± 2 kJ/mol
→ CN/C=C1/SC1F: barrier 246 ± 9 kJ/mol, energy change -53 ± 2 kJ/mol
→ C/N=C\C(S)=C/F: barrier 306 ± 2 kJ/mol, energy change -81 ± 2 kJ/mol

---

# C/N=C1/CS1
→ C=NC(=C)S: barrier 200 ± 8 kJ/mol, energy change -4 ± 1 kJ/mol
→ C/N=C/C=S: barrier 230 ± 2 kJ/mol, energy change -16 ± 1 kJ/mol

---

# C=C(C)CC(=S)CC(C)=O
→ CC1=CC(=S)CC(C)(C)O1: barrier 176 ± 3 kJ/mol, energy change -72 ± 3 kJ/mol
→ C=C(C)CC(=C)S.C=C=O: barrier 236 ± 3 kJ/mol, energy change 125 ± 3 kJ/mol
→ C=C1CC(=S)CC(C)CO1: barrier 236 ± 3 kJ/mol, energy change 21 ± 3 kJ/mol
→ C=C(C)/C=C(/S)CC(C)=O: barrier 241 ± 3 kJ/mol, energy change 8 ± 3 kJ/mol
→ C=C1COC(C)CC(=S)C1: barrier 245 ± 3 kJ/mol, energy change 23 ± 3 kJ/mol
→ C=C1CSC(CC(C)=O)C1: barrier 256 ± 9 kJ/mol, energy change -53 ± 3 kJ/mol
→ CC1=CC(=S)CC(C)OC1: barrier 258 ± 3 kJ/mol, energy change 5 ± 3 kJ/mol

* * *

Calculated reaction energies (gas phase, no zero-point energy; ±3 kJ/mol)

C=C=NC1=[C:1]=C([SH:2])OC=C1 → C=C=Nc1ccoc(=[S:2])[cH:1]1 ([1,3] hydrogen shift): broken S2–H3; formed C1–H3; energy change -210 kJ/mol

C=C=NC1=C=[C:1](S)[O:2]C=C1 → C=C=N/C(C#[C:1]S)=C/C=[O:2] (ring opening): broken C1–O2; energy change -51 kJ/mol

SC1=[C:2]=C(N=C=[CH2:1])C=CO1 → Sc1occ/c(=N/C#[CH:1])[cH:2]1 ([1,5] hydrogen shift): broken C1–H3; formed C2–H3; energy change -146 kJ/mol

* * *

Loss of hydrogen sulfide, calculated reaction energy and barrier (electronic energies, gas phase; products apart; closed-shell steps only)

(reaction energy, barrier; eV)
CO/C(O)=C(\C)C(S)(Br)C#N | COC(=O)/C(C)=C(\Br)C#N.S | -0.34 ± 0.03 | 1.09 ± 0.04
O=C=CP(O)S | O=C=CP=O.S | 0.90 ± 0.02 | 1.63 ± 0.02
C=C/C(SS)=C(N)\C(N)=C\C | C=CC(=S)C(=N)/C(N)=C/C.S | 0.99 ± 0.03 | 1.71 ± 0.03
C=C1C=C(C)[C@](C)([C@H](N)S)C1 | C=C1C=C(C)C(C)(C=N)C1.S | 0.69 ± 0.03 | 1.96 ± 0.03
C=CC(=N)C(C)(O)S | C=CC(=N)C(C)=O.S | 0.49 ± 0.02 | 2.10 ± 0.03
CC(S)(Br)CS | CC(=S)CBr.S | 0.77 ± 0.02 | 2.30 ± 0.02
CNOCC(C)(O)S | C=C(O)CONC.S | 0.75 ± 0.02 | 2.62 ± 0.02
C[C@H]1C[C@@](C)(S)[C@@H]1C | CC1=C(C)C(C)C1.S | 0.94 ± 0.02 | 2.84 ± 0.03
C[C@@H](O)[C@](C)(O)[C@H](C)S | C=C[C@@](C)(O)[C@@H](C)O.S | 1.05 ± 0.03 | 2.90 ± 0.03
CSCOC(C)(S)CO | CSCOC(C)C=O.S | 0.66 ± 0.03 | 2.99 ± 0.03
C=C1CC1(S)OC | C=C1C=C1OC.S | 1.47 ± 0.02 | 3.03 ± 0.09
C[C@H]1C[C@@](C)(S)[C@@H]1C | C=C1C[C@H](C)[C@H]1C.S | 1.05 ± 0.02 | 3.04 ± 0.02

Answer.
3